TWW hero talent ideas

For the demon themed hero talent tree, maybe have a talent that makes the soulwell purple , have a purple health stone that when a player in your group uses it, it summons a imp for 15 seconds with a small chance of a doomguard, something flavourful that would be cool, have the flavour text read “when this stone is used a demon will be released” etc

You would really have that as a hero talent?
Personally seems like a waste of a nod

Not as a main one but one of the connecting ones sure… most of them seem utility oriented so far, lock already provides the cookies, and has a talent when they benefit from people using them (heals the lock), why not make the utility do some dmg even if a small amount.

It’s class flavour more than anything… I mean what else we gonna get? A dot on chaos bolt after it hits?

Also a general discussion, others ideas welcomed!

Exactly,its at top of general tree,no place for silly things like this in hero nod

That seems like it would be an awful idea as warlocks will want people in the raid to pop all of thier cookies at the start to gain as much dps as possible.
Rather have it so if you use dark pact you give other people like 20% of your DP’s shield value if we are to get utility talents.

Though one ability that i feel like is a must is giving us metamorphosis in any sort of way.

Can only use one when people took damage though, but I get your point, and glad of your suggestion to add to the list

What you you suggest?

As for meta, how would we get it back when the spec is no longer about becoming the demon, wouldn’t fit with destro/afflic either since the hero talents share between 2 specs, while I agree demon form was really cool, would have to completely redesign demo again to get it back

Destro/Demo would work.
Destro is all about doing big damage via your spell and considering metamorphosis is the player turning into a demo it would still fit the theme.
Maybe even make one of the talents into having a permant infernal as pet would be crazy cool and would work as it goes into how demo controls big demons.

And please dont bring up balance, im only looking for cool class ideas that make the class + specs more unique compared to other casters, which is why i want meta back as its a super iconic spell for warlocks.

Never mentioned balance I ment purly from a class design point meta gone… yes it was cool but we have DH now, just gotta accept it, also turning into a demon has nothing to do with destro.

Destro is about chaos and well… destruction, meta was about mastering the demonic arts to become the demon etc

Also we had permanent infernal in… WoD I want to say… was super boring unfortunately basically a beefed up voidwalker, if we brought back doomguard again that be cool even if was a chance to proc like current demo tier, it was cool to see him show up

Infernal needs bit of a redesign as it hits like a wet noodle, resources are good but the pet itself is a bit pathetic

Destro = big spells for big damage from casters
Demo = big damage from demons
Demo + Destro = big damage from caster who is a demon (AKA Metamorphosis)

This is the most simple way of explaning on how destro + demo hero talnets could bring back metamorphosis.

Fair enough, still i wouldn’t keep your hopes up on it, guess we will have to wait and see what they come up with, as a side note… slim down on your mastery and get a lot more vers will do better dmg

Hope is something that can’t be broken nor destoryed, only dropped by people who cant carry it anymore. So ill always keep it up as i want retail to become more of an RPG than just straight up an mmo.

And on the stats, i have 2 different sets, 1 for demo (m+) and one for destro (raid).
I have always played destro and just do way better on it for raiding and demo is just easier in m+ as you have to ramp up 10 seconds before you deal even 150k on destro.

Yer same for raid, destro main, most of the time since wrath, bit of demo in between and yes… demo is much easier to get quick bursty aoe dmg this patch and have been using it for m+ myself

Seems easy enough to implement and could be leaned in different ways, even if it’s not the most exciting Hero Tree.

My idea would be to move Nether Portal from Demo tree to Hero Talent shared with Destro. You could still call it “Helcaller” or something else, and it would get all the surrounding and supporting talents that Nether Portal badly needs to make it interesting.

Where Nether Portal is now is the best place to implement Metamorphosis, and it could separate the tree in different playstyles, instead of what we have now with talents across the tree supporting the same thing with fillers inbetween. The Demo tree really needs different builds/playstyles and in order for that to happen we need something like choosing between Meta vs Legion Demo. The foundation of Demonic Cores could still be left intact.

The point of hero talents is to further dive in the class fantasy.

I think there should be a talent that can be activated when reaching 100 imp sacrifices, to summon a large demon that does some good damage.

Another idea would be popping a sacrificial circle and then imploding imps in it until it pops that big demon… It could probably have some more conditions to meet.

People keeps looking for bringing back metamorphosis, but isn’t that more of a demon hunter fantasy at this point?

Not rly :smiley: we were edgy back than,look at us now… We have no fantasy(master of demons my as*…) Master of chaos? Master of dots? :rofl:

# Task
Which lines below have "energies" in them? List them unchanged.

# Data
~~~
Easiest computed reactions found for C=CCOC, by partner (electronic energies, gas phase; reactants and products apart; closed-shell steps only)

- hydroxylamine → COCC(C)NO (barrier 1.97 ± 0.02 eV, reaction energy -1.06 ± 0.02 eV)
- 2-methoxybutadiene → COCC1CC=C(OC)CC1 (barrier 1.07 ± 0.02 eV, reaction energy -1.98 ± 0.02 eV)
- phenol → COC[C@H]1C[C@H]2C=C[C@@H]1C(O)=C2 (barrier 1.53 ± 0.02 eV, reaction energy 0.02 ± 0.02 eV)
- ethanol → CCOC(C)COC (barrier 2.21 ± 0.01 eV, reaction energy -0.85 ± 0.01 eV)
- aniline → COC[C@H]1C[C@@]2(N)C=C[C@@H]1C=C2 (barrier 1.66 ± 0.04 eV, reaction energy 0.13 ± 0.04 eV)
- vinyl alcohol → COCC(C)CC=O (barrier 1.14 ± 0.01 eV, reaction energy -1.53 ± 0.01 eV)
- hydrogen chloride → COCC(C)Cl (barrier 1.57 ± 0.02 eV, reaction energy -0.97 ± 0.02 eV)
- ammonia → COCC(C)N (barrier 2.23 ± 0.02 eV, reaction energy -0.84 ± 0.02 eV)
- trimethylphosphine → C.C=CC(OC)P(C)C (barrier 4.40 ± 0.03 eV, reaction energy -0.10 ± 0.03 eV)
~~~

# Answer
Easiest computed reactions found for C=CCOC, by partner (electronic energies, gas phase; reactants and products apart; closed-shell steps only)